Calculated reaction path (gas phase, electronic energies; ±2 kJ/mol)

CC(=N)[SiH2]C(=O)F → CC(=N)[SiH2]F.[C-]#[O+] (loss of carbon monoxide)

Start (Å)
C -1.40 -0.91 -1.00
C -0.23 -0.06 -0.61
N 0.71 0.32 -1.39
C 1.84 0.73 1.48
O 2.48 1.69 1.77
F 2.45 -0.49 1.38
Si -0.03 0.59 1.15
H -1.38 -1.12 -2.07
H -1.38 -1.85 -0.45
H -2.34 -0.41 -0.76
H 0.57 -0.03 -2.34
H -0.62 1.92 1.31
H -0.59 -0.35 2.14

Saddle point (Å), 67 kJ/mol above the start
C -1.29 -0.94 -1.02
C -0.16 -0.07 -0.57
N 0.75 0.42 -1.32
C 1.77 1.12 1.41
O 2.78 1.64 1.51
F 1.75 -0.60 1.46
Si -0.00 0.47 1.22
H -1.25 -1.11 -2.10
H -1.26 -1.90 -0.51
H -2.25 -0.47 -0.78
H 0.62 0.14 -2.30
H -0.82 1.71 1.32
H -0.51 -0.39 2.29

Product (Å), -134 kJ/mol from the start
C -1.17 -1.16 -1.13
C -0.32 -0.16 -0.40
N 0.50 0.65 -0.96
C 2.57 2.29 1.08
O 3.51 2.12 0.48
F 1.04 -0.48 2.05
Si -0.36 -0.00 1.48
H -0.98 -1.11 -2.21
H -0.96 -2.17 -0.78
H -2.23 -0.97 -0.95
H 0.51 0.52 -1.97
H -0.59 1.39 1.88
H -1.39 -0.90 2.04

Bond lengths, start to saddle to product (Å; atoms in order): C4-F6 1.37, 1.72, 3.31; C4-Si7 1.91, 1.90, 3.74; F6-Si7 2.71, 2.07, 1.59

* * *

Reactions found by calculation (gas phase, electronic energies; products apart; from a machine-learned potential, ±0.6 kcal/mol)

CC1(OO)C[NH:1][N:2]1[Cl:3] → CC1(OO)C[N:1]=[N:2]1.[ClH:3] (loss of hydrogen chloride): broken N1–H4, N2–Cl3; formed Cl3–H4; activation energy 16.8 kcal/mol, energy change -8.5 kcal/mol

O[O:3][C:2]1([CH3:1])CNN1Cl → ClN1NC[C:2]1=[CH2:1].O[OH:3] (fragmentation): broken C1–H4, C2–O3; formed O3–H4; activation energy 70.4 kcal/mol, energy change 29.1 kcal/mol

How many lines further up contain "F6-Si7"?

1

{commedia}Joe Crews|Creeping Compromise|mediafiles/audio/crews/creeping11.mp3{/audio}
Suppose some giant computer could make a faithful record of all our thoughts as well as our words. Would we be pleased to see the results spread out before us? It would probably be a shocking experience to see the concrete evidence of what we consider the most important matters in life. What do we think about the most? What subject is so important to us, so dear to our hearts, that we talk about it more than any other topic? Most of us, as Christians, would like to believe that the computer printout would reveal thoughts and words about Jesus and His glorious truth, above all other subjects.
Surely our spiritual commitment should take priority over every earthly competitor for our time and attention, including family and job. The personal relations with Jesus Christ must be given absolute and unchallenged recognition as the supreme issue in the life of every Christian. Jesus taught that we should love Him more than father or mother, husband or wife, son or daughter. He said also, "Whosoever he be of you that forsaketh not all that he hath, he cannot be my disciple." Luke 14:33. Talk about priorities! Anything that gets in the way of serving Christ should be immediately put out of the way. Anyone who begins to compete with God for the highest place in our affections should be instantly denied that position.
Obviously then, the focus of every Christian should be upon spiritual things. Every aspect of his life should revolve around the one great centre of serving God and sharing Him with others. This does not mean that most of our time will be spent in church. It does not imply either that we stay on our knees through much of the day. The fact is that family, profession, and friends will occupy most of the waking hours of every week. But the centrality of Christ in the life does mean that all the related activities of earning a livelihood, relaxing with the family, and associating with friends will be permeated with the sweet Spirit of an ever-present Saviour abiding in the heart.
Not many Christians are able to give sermons or Bible studies, but all can preach powerful sermons by living out the beautiful principles of Bible truth. Regardless of talents, education, or profession, every Seventh-day Adventist should be a soul, winning witness of the obedient life.
We do not have an ordinary message. Our doctrines are thrilling, life-changing principles taken directly from the Bible. We can cite the example of Jesus and the apostles for every one of the standards held by this church. We are the "remnant," or last end piece, of the New Testament Church. This is why we keep the Sabbath just like they did. We eat and drink to the glory of God by abstaining from harmful foods. So did the apostles.
Being filled with love and desiring to run no risk of displeasing the Saviour, we obey the injunctions of the Scriptures against worldly adornment and vain attire. The foot-washing service is peculiar to our worship, but it was given by the example of Jesus Himself. Our distinctive lifestyle touches every phase of daily conduct. It is all bound up with our religion and our spiritual commitment.
Christ is coming very soon. These final probationary moments are for preparing to meet Him. Others may not believe this, but we know it is true. There is no time to waste on the inanities of TV, dancing, theatre, and worldly pleasures. By the power of consistent holy living we must draw others away from the emptiness of materialism. Satan is almost having his way all around this polluted planet. Even popular religion has been infiltrated and manipulated by him.
One stubborn pocket of resistance stands against the evil one, and that is the remnant church. No heavier responsibility ever rested upon any people than upon those who represent the final warning message of truth in this generation. We are a savour of life or death to multitudes who linger in the valley of decision. Every soul will be drawn to join us in obeying this message, or else will receive the mark of the beast by rejecting it.
Everything we do will influence the people we meet to make a decision--a decision for or against the truth. What do our words, actions, dress, and diet say to those whose only sermon will be what they see in us? Many of them will be under conviction, but they will also be looking for a loophole around the unpopular demands of truth.
Whether we like the idea or not, our lives will be under the searchlight of scrutiny. Half-convinced to go ahead in faith to obey the Word of God, many will look to us for encouragement. Some will be wrestling over the Sabbath question. Their family business establishment will have to close on the Sabbath if they decide to be baptised. They need to know that it is all-important to Honour the Lord of the Sabbath by keeping His day holy. What will they see in us? Would your Sabbath-keeping right now show them the joy of putting Christ first? Or would they see you eating out in a restaurant for Sabbath dinner, causing them to question as to whether it really is all that important to close their own commercial enterprise on the Sabbath? If they are given the idea that the Sabbath is only a holiday and not a holy day, they will make a quick decision to stay right where they are. If Sabbath-keeping is just like Sunday-keeping, then maybe they can justify keeping their employees on the job that day.
Some judgement-bound souls will be struggling over the problem of giving up unclean foods. Convicted and convinced about the body temple, they look around in the church for strength to make the difficult break. What do they see? I'll tell you what one person saw. I know, because it happened just two weeks ago from this writing, in one of my crusades. A young mother had made her decision for baptism. A few days before the baptism she was invited to the home of a Seventh-day Adventist lady. While there she was offered a cup of coffee. Only a week earlier she had, with severe trauma, made file break with a lifetime habit of drinking coffee. Although she explained this to her new Adventist friend, she was still urged to go ahead and take the coffee. She held her ground, but the next day she faced me with some questions that I had a hard time answering. Unfortunately, that lady did not follow through with baptism, and has not at this writing. Coffee drinking does not appear as a small thing when it causes a soul to make a decision against obeying the truth. Christian standards are tied to the Christian witness, and thousands are destroying their witness by the distorted notion that little things don't matter.
Every lady who enters the remnant church passes through the throes of decision over makeup and jewelry. It is not easy to change the customs of time and tradition, especially when they are rooted in feminine vanity. Fashion is a slave master. Sometimes husbands are opposed to everything the new religion is doing to their wives, and when they remove the wedding ring with the other ornaments, it precipitates a real crisis in the family. Convicted by the Word of God these ladies decide to put God first, and to accept the challenge of Peter to win their unbelieving husbands by removing their ornaments (1 Peter 3:1-3). Then they look around the church for support and approval. What do they see? Not only a sprinkling of wedding rings, but flashing brooches, pins, and costume jewelry. Are they encouraged? Yes, they are encouraged to go ahead and wear the wedding ring; and if symbolic rings are acceptable, then the class rings, birthstone rings, engagement rings, and friendship rings are all right too. And perhaps even the sentimental earrings that Grandma passed along as a remembrance.
Are we talking about practical things? Does it really happen? Indeed it does, and many are turned away from the truth because the members are not living what they preach. Some ladies are devotees of style, and find it hard to give up the vanities of the world. They see just enough dyed hair, wigs, and artificial adornment in the church to comfort them in their own worldly pride. Their questions about wearing slacks and pants are also settled quickly as they see them walking into the sanctuary on Sabbath morning and Wednesday night.
The problem is that no one can ever win the victory over an enemy that they secretly admire. Many sisters in the church have a secret love of the world, and have, therefore, never been able to win the battle against sinful pride and worldliness. Until they learn to love Jesus supremely and are willing to deny self, they will continue to be stumbling blocks to others.
What will it take to arouse and revive the church on these crucial issues of Christian living? How can we get the church members excited about the truth, so that it fills their lives? When evangelistic meetings are held every member should be there, eager and enthusiastic about the opportunity to share the truth. Tragically, only a faithful few of the members support the meetings night by night as the message is presented. I've seen fine men make their decision in the crusade and join the church. Later they are invited to the homes of deacons and elders who gave only token support to the evangelistic meetings. But in those homes the new member is invited to spend an afternoon looking at a ball game on TV. There the church leader finally gets excited, but alas, it is over the fanatical excesses of one team trying to beat down and humiliate another team. With shouts and uncontrolled excitement he sits for hours, completely absorbed in an activity that is the very antithesis of everything Jesus stood for and taught. That deacon knows all the batting averages and league records, but he'll sit next Sabbath half asleep in church and will not know a single answer in the Sabbath School class. He will probably give his ingathering goal and will do lip service to the lay activity plans for literature distribution, but his life interest is not God's work. Like Mrs. Lot he is bound to the things of the world, and all his stereotyped, platform-religious functions will not change the sentence of death against him. Until that man becomes more vocal about soul winning than he is about a ball game there can be no hope for his salvation. This is why the great majority in the church today will be shaken out. Little by little, they have allowed the world to nibble away their experience, followed by the loss of Christian standards. Finally, only a dead form remains---a form that will crumble quickly under the stresses of the time of trouble.
After the ball game is over it is not hard to imagine that our new male member might question his Adventist host about the correct procedure for tithing. Being a businessman he has a little misunderstanding about gross income and net pay. Also, what about the offerings beyond the tithe? Can people really afford to give more than ten percent of their income? It has been a tremendous step of faith for this man to make his decision for baptism because of a financial crisis in his business which made it seem insane to start tithing. Now he feels the need of reassurance from a leader in the church who will be able to confirm the promises of the Bible.
It may well be that the deacon will bear a thrilling testimony of God' s miracle grace in behalf of those who are faithful stewards. Being an officer in the church he would be one of the 51 percent who are faithful tithers. Incredibly, there is a 49 percent segment of our world membership who are not tithing at all. Perhaps some have no income, but many are literally stealing from God every week by misappropriating His holy tithe. With this fact before us it is easier to understand how that greater proportion of God's people will be shaken out in the testing time.
Perhaps more Adventists will be lost over the issue of money than any other factor. This may explain why Jesus had so much to say about stewardship. In these days of materialistic plenty it would seem logical for Satan to concentrate on this device. There is an innate selfishness within the carnal heart of man which Satan is successfully exploiting today.
Is it not a reasonable and extremely advantageous arrangement for a tenant to cultivate a farm, keeping 90 percent of the harvest, and yielding up 10 percent to the owner of the property? Everything that passes through our hands belongs to God and He is merely allowing us to use it. How good and gracious He is to ask only a tithe which is assigned back by Him to use in preaching the Gospel.
Do the promises of faithful giving mean what they say? Will God rebuke the devourer? And what about giving beyond the tenth? Jesus said, "Give, and it shall be given unto you; good measure, pressed down, and shaken together, and running over." Luke 6:38. In other words, we cannot out-give the Lord. No matter how drastically we stretch our faith and try to give a sacrificial amount, it always comes back to us in some way. The promises of God cannot fail.
Most people suffer from pocketbook protectionitis. Whether they have little or much there is a propensity to grasp it tightly and try to get more and more and more. Jesus indicated that few rich men would make it into heaven. This is not because it is a sin to have money or property. Some wealthy people are dedicated Christians and they will be saved. There are really only two kinds of rich people--those who have made themselves rich and those whom God has made rich. By giving liberally some have claimed the overflowing blessings of the Bible promises. They keep pouring it out and God keeps pouring it back in greater measure.
Some may object and say, "That doesn't make sense. There is only a certain amount of money to deal with, and it can only go so far." The ones who raise such objections are sincerely perplexed because they have not experimented with the promises, and it does seem presumptuous and unreasonable. We can just as well explain how the loaves and fishes fed a multitude as we can comprehend how we get more by giving more. But those who have stepped out in faith to do it know that it happens. They don't try to explain it. It will not work out on paper, but the more they give to the Lord the better off they become financially.
I'll never forget being challenged by a friend years ago to put God to the test. He was giving 25 percent of his income to God and had prospered tremendously. My wife and I decided to take God at His word. We stepped out into an apparent giving plan of great sacrifice, but we have yet to catch up with the sacrifice. Gradually, our giving increased from 25 percent to 30 percent to 35 percent and almost to 40 percent one year, yet we have increased in material blessings as our faith increased. How thankful we have been that someone urged us to test the promises of God. Now we feel so sorry for those who have missed the thrill of seeing God do the impossible by multiplying the loaves.
In a thousand cities, towns, and villages around the world the work of God languishes for lack of funds. This should be the smallest problem facing the remnant church today, because God has given the means to His people for finishing the work. What an account we must settle some day if we hold that money and property until it is worthless. Now it can be used to prepare souls for the Kingdom. ;Jesus urged His people to lay up treasure in heaven by using the money, not storing it away to rust and mildew. Millions of dollars have been willed to godless children by Adventist parents who should have known that it would be used to advance the devil's cause instead of the truth. That money could have hastened the coming of Jesus and the restoration of all things.
Jesus spoke of the "deceitfulness of fiches," in Matthew 13:22. Will that deceit involve Seventh-day Adventists who plan some day to place their property upon the altar for God? Many right now are watching the last opportunity pass by in which their accumulated wealth could be utilised for the cause. In the face of a miserable giving record they live in luxurious ease. How true Christ's words, "For where your treasure is, there will your heart be also." Matthew 6:21. When the money has been invested in God's work, the giver's heart is bound up with the work as well. These are the exceptional ones who will not be deceived by riches, but will have treasure in heaven.